View Full Version : A great gloat based on something not so great

Rasmus Petersen
04-29-2008, 4:38 AM
Well i have a great gloat.. but itīs based on something not that great.
2 years ago i busted up my left knee (complete mash up) i have been through surgery and traning more or less since, the knee is "ok" but not 100% more like 80%...
But today i got an SMS from my bank (i have auto sms service when i receive deposits) and i said that i had gotten a LARGE deposit.. i checked and lo and behold !! money from my insurance company

So now im taking the misses on a short weekend trip to somewhere nice.. and !!!!!!!!!!!!!

Getting a new LATHE And a bandsaw !!!!!!!

Pasted in at this point: numbers from a calculation
Easiest reactions found, calculated (electronic energies, gas phase; reactants and products apart; machine-learned potential)

reaction, barrier, reaction energy (kJ/mol)
C/C=C/NBO.CCC1=C(Cl)NO1>>CC[C@H](NBO)[C@]1(CC)ON=C1Cl  109 ± 4  -156 ± 4
C/C=C/NBO.CCC1=C(Cl)NO1>>CC[C@]1([C@H](C)CNBO)ON=C1Cl  124 ± 4  -156 ± 4
C/C=C/NBO.CCC1=C(Cl)NO1>>C=C[C@H](NBO)[C@]1(CC)ON[C@H]1Cl  156 ± 4  -91 ± 4
C=CC(C)(N)N.CC1=NC1(C)O>>CC1=N[C@]1(C)O[C@H](C)C(C)(N)N  211 ± 4  -81 ± 4
N#C/C=C\CN.P>>N#CCC(P)CN  191 ± 2  -97 ± 2
N#C/C=C\CN.P>>N=C(P)/C=C\CN  224 ± 2  -12 ± 2
N#C/C=C\CN.P>>N=C=CC(P)CN  255 ± 2  +15 ± 2
C=C1N2NC12N.CCOC(N)O>>CC1=NN=C1N.CCOC(N)O  144 ± 4  -100 ± 4
C=C1N2NC12N.CCOC(N)O>>C=C1[N-]NC1=[NH2+].CCOC=O.N  148 ± 4  -12 ± 4
CC1=C(Cl)C(N)N1O>>CC(=N\O)/C(Cl)=C/N  42 ± 2  -95 ± 2
CC1=C(Cl)C(N)N1O>>CC(=N\O)/C(Cl)=C\N  80 ± 2  -94 ± 2
CC1=C(Cl)C(N)N1O>>CC1=N[C@H](N)[C@@]1(O)Cl  199 ± 3  -178 ± 2
CC1=C(Cl)C(N)N1O>>CC1=C(Cl)C(N)=N1.O  206 ± 9  -9 ± 3
CC1=C(Cl)C(N)N1O>>C[C@]1(O)N2[C@H](N)[C@@]21Cl  206 ± 9  -72 ± 2
CC1=C(Cl)C(N)N1O>>CC1=NC1(Cl)C=N.O  223 ± 2  -63 ± 2
CC1=C(Cl)C(N)N1O>>CC1=C(Cl)[NH2+]C(O)[N-]1  263 ± 3  -90 ± 2
BO.C[Si](C)(C)/C=C/C#N>>C[Si](C)(C)CC(BO)C#N  57 ± 3  -143 ± 3
BO.C[Si](C)(C)/C=C/C#N>>C[Si](C)(C)C(BO)CC#N  80 ± 3  -148 ± 3
BO.C[Si](C)(C)/C=C/C#N>>C[Si](C)(C)/C=C/C=N/BO  90 ± 3  -131 ± 3
BO.C[Si](C)(C)/C=C/C#N>>BO.C[Si](C)(C)C=C=C=N  370 ± 3  +163 ± 3
N#C/C=C\c1ccccc1.S>>N=C(S)/C=C\c1ccccc1  205 ± 3  -11 ± 3
N#C/C=C\c1ccccc1.S>>N#CC(S)/C=C1/C=CC=CC1  206 ± 3  +70 ± 3
N#C/C=C\c1ccccc1.S>>N=C=CC(S)c1ccccc1  215 ± 3  +43 ± 3
N#C/C=C\c1ccccc1.S>>N#C/C=C\C1=CC(S)CC=C1  242 ± 9  +59 ± 3
N#C/C=C\c1ccccc1.S>>N#C/C=C\C1=CC=CCC1S  247 ± 3  +50 ± 3
C[SiH](C)C(N)N>>C[Si](C)(N)CN  187 ± 2  -119 ± 2
C[SiH](C)C(N)N>>C[SiH](C)C=N.N  236 ± 2  +56 ± 2
C[SiH](C)C(N)N>>C[Si-](C)C(N)[NH3+]  259 ± 2  +232 ± 2
C[SiH](C)C(N)N>>C[Si]1(C)NC1N.[H][H]  322 ± 2  +131 ± 2
C[SiH](C)C(N)N>>C.C[Si@H]1N[C@H]1N  349 ± 2  +112 ± 2
C[SiH](C)C(N)N>>C=[Si](C)C(N)N.[H][H]  373 ± 2  +240 ± 2
C[SiH2]CC#CC(C)=O>>C=C=C=C(C)O[SiH2]C  220 ± 2  -17 ± 2
C[SiH2]CC#CC(C)=O>>C[SiH2]C=C=C=C(C)O  240 ± 2  +61 ± 2
C[SiH2]CC#CC(C)=O>>C=C=CC(C)=O.C=[SiH2]  252 ± 2  +218 ± 2
C[SiH2]CC#CC(C)=O>>CC(O)=C=C1C[SiH]1C  272 ± 2  +114 ± 2
N.N#C/C=C\C(F)(F)F>>N#CCC(N)C(F)(F)F  167 ± 3  -93 ± 3
N.N#C/C=C\C(F)(F)F>>N=C=CC(N)C(F)(F)F  172 ± 3  +14 ± 3
N.N#C/C=C\C(F)(F)F>>N#CC(N)CC(F)(F)F  187 ± 3  -81 ± 3
N.N#C/C=C\C(F)(F)F>>N.N=C=C=CC(F)(F)F  201 ± 3  +152 ± 3
N.N#C/C=C\C(F)(F)F>>N=C(N)/C=C\C(F)(F)F  237 ± 3  -43 ± 3
C=CC=C.N#C/C=C/c1cccs1>>N#C[C@H]1CC=CC[C@@H]1c1cccs1  88 ± 4  -166 ± 4
C=CC=C.N#C/C=C/c1cccs1>>N#C/C=C/[C@]12CC=CC[C@H]1C=CS2  139 ± 4  -72 ± 4
F.N#C/C=C/C=O>>N#CC(F)/C=C\O  117 ± 2  +5 ± 2
F.N#C/C=C/C=O>>N#C/C=C/C(O)F  151 ± 2  -37 ± 2
F.N#C/C=C/C=O>>N=C(F)/C=C/C=O  200 ± 2  -20 ± 2
F.N#C/C=C/C=O>>N#CCC(F)C=O  227 ± 2  -37 ± 2
F.N#C/C=C/C=O>>N#CC(F)CC=O  228 ± 2  -26 ± 2
F.N#C/C=C/C=O>>N=C=CC(F)C=O  265 ± 2  +69 ± 2
F.N#C/C=C/C=O>>C=CC#N.O=CF  273 ± 2  -5 ± 2

* * *

Lowest calculated barriers found (gas phase, electronic energies; products apart; from a machine-learned potential, ±1.7 kJ/mol)

reaction, barrier, reaction energy (kJ/mol)
C=C1CCC1C(=O)OCO -> C=C1CCC1C(=O)O.C=O | 101 | 72
C=C1CCC1C(=O)OCO -> C=C1CC/C1=C(/O)OCO | 317 | 116

* * *

Calculated reactions, lowest barriers found (electronic energies, gas phase; relative to separate molecules)

reaction, reaction energy, barrier (kJ/mol)
N#C/C=C\CCl.O=[O+][O-] -> N#C[C@H]1OOO[C@H]1CCl | -202 ± 3 | 32 ± 3

Lathe will be Jet 3520B (powermatic in mayo disguise) and a brand new band saw (don't know witch yet)

So the gloat is getting a real lathe... the sad thing is i would rater have a 100% working knee... from one that knows TAKE GOD CARE OF YOUR KNEES!!

[calculated results, not part of this piece]
'''
Computed reactions, easiest found (electronic energies, gas phase; relative to the pair in contact; products in contact; machine-learned potential, ±0.5 kcal/mol)

**CC(C)(C)/C=C/C#N.O=[N+]=O**
  CC(C)(C)/C=C/C#[N+][O-].N#[O+]   ΔE = 5.6 kcal/mol   barrier 30.8 kcal/mol  (substitution at oxygen)

**N#C/C=C/C(=O)O.O=[N+]=O**
  N#[O+].O=C(O)/C=C/C#[N+][O-]   ΔE = 9.7 kcal/mol   barrier 39.9 kcal/mol  (substitution at oxygen)
  O=C(O)C1C=C=N[N+](=O)O1   ΔE = 53.7 kcal/mol   barrier 58.5 kcal/mol  ([4+2] cycloaddition)

**C=CC#N.O=[N+]=O**
  N#CC1C[N+](=O)O1   ΔE = 1.2 kcal/mol   barrier 38.2 kcal/mol  ([2+2] cycloaddition)
  C=CC#[N+][O-].N#[O+]   ΔE = 8.8 kcal/mol   barrier 38.5 kcal/mol  (substitution at oxygen)
  C=C=C=N[N+](=O)O   ΔE = 36.7 kcal/mol   barrier 61.9 kcal/mol  (addition)
  C=C(C#N)O[NH+]=O   ΔE = 9.4 kcal/mol   barrier 68.6 kcal/mol  (addition)
'''

Norm Zax
04-29-2008, 8:22 AM
Smooth move - trip + lathe! Enjoy the new equipment ... and take care of the equipment you still have.

Paul Douglass
04-29-2008, 9:21 AM
Well at my age, it would be a fair trade. I don't care about moving fast anymore anyway. :) Congrats on the lathe and bandsaw. I don't envy the decision on which to buy. It get tough.

Rasmus Petersen
04-29-2008, 9:23 AM
Paul : Yep.. very.. i have nailed the lathe. 3520 but bandsaw Blahh i think i will end up with some kind of jet, either the BS14 16 or 18. 20 i to big for me... But i just cant get my head around what to get...

(numbers from a calculation from elsewhere)
<<<
Calculated reactions (gas phase, no zero-point energy; relative to separate molecules; closed-shell steps only; from a machine-learned potential, ±3 kJ/mol)

reactant: C(C=[CH2:4])=[CH2:3].N#CC/[CH:1]=[CH:2]\C#N
product: N#CC[C@H:1]1[C@@H:2](C#N)[CH2:4]C=C[CH2:3]1
bonds: formed C1–C3, C2–C4
barrier: 83 kJ/mol

reactant: C=C[CH:4]=[CH2:3].N#C/[CH:1]=C\[CH2:2]C#N
product: C=C[CH2:4][CH2:3][CH:1](C#N)/C=[CH:2]/C#N
bonds: broken C2–H5; formed C1–C3, H5–C4
barrier: 148 kJ/mol

reactant: C=C[CH:4]=[CH2:3].N#CC/[CH:1]=C\C#[N:2]
product: C=C[C@H:4]1[C@H:1](CC#N)C=C=[N:2][CH2:3]1
bonds: formed C1–C4, N2–C3
barrier: 173 kJ/mol

reactant: C=C[CH:4]=[CH2:3].N#C/C=C\[CH2:1]C#[N:2]
product: C=C[CH2:4][CH2:3][N:2]=C=[CH:1]/C=C\C#N
bonds: broken C1–H5; formed N2–C3, H5–C4
barrier: 189 kJ/mol

reactant: C[C@]1([OH:1])O[C@@H]1F.N=N/[CH:3]=N\C#[CH:2]
product: C[C@]1([O:1][C@@H:3](N=N)N=C=[CH2:2])O[C@@H]1F
bonds: broken O1–H4; formed O1–C3, H4–C2
barrier: 172 kJ/mol

reactant: C[C@]1(O)O[C@@H:1]1F.N=N/[CH:3]=N\C#[CH:2]
product: C[C@]1(O)O[C@@:1]1(F)[C@@H:3](N=N)N=C=[CH2:2]
bonds: broken C1–H4; formed C1–C3, H4–C2
barrier: 262 kJ/mol

reactant: CCC[CH:1]([CH3:2])[CH:3]=C=[NH:4]
product: C(#[CH:3])[NH2:4].CCC[CH:1]=[CH2:2]
bonds: broken C1–C3, C2–H5; formed N4–H5
barrier: 275 kJ/mol

reactant: CCCC(C)[CH:1]=C=[NH:2]
product: CCCC(C)[CH2:1]C#[N:2]
bonds: broken N2–H3; formed C1–H3
barrier: 279 kJ/mol

reactant: CC(C[CH2:1]C)[CH:2]=[C:3]=N
product: C[C@@H]1C[C@@H:1](C)[C:3](=N)[CH2:2]1
bonds: broken C1–H4; formed C1–C3, C2–H4
barrier: 313 kJ/mol

reactant: CC[CH2:1][CH:2](C)C=C=[NH:3]
product: C/[CH:2]=C\C#[N:3].CC[CH3:1]
bonds: broken C1–C2, N3–H4; formed C1–H4
barrier: 343 kJ/mol

reactant: CCC[CH:1](C=C=[NH:3])[CH3:2]
product: CCC/[CH:1]=C\C#[N:3].[CH4:2]
bonds: broken C1–C2, N3–H4; formed C2–H4
barrier: 345 kJ/mol

reactant: CCCC(C)[CH:1]=C=[NH:2]
product: CCCC(C)[C:1]#C[NH2:2]
bonds: broken C1–H3; formed N2–H3
barrier: 357 kJ/mol

* * *

Calculated relative energies of isomers, kJ/mol (gas phase, electronic energies; best shapes found; from a machine-learned potential, ±3 kJ/mol)

isomer,energy
C/C(COC=N)=N\CF,0
CC1=COCNN1CF,54
C=NN(CF)C(C)C=O,83
C=NN(CF)/C(C)=C\O,86
C=C1[CH-]OCN[NH+]1CF,381
CC1=COC[NH2+]N1[CH-]F,393

* * *

Partners for C=C/C=C/C#N: lowest calculated barriers found (electronic energies, gas phase; relative to separate molecules; from a machine-learned potential, ±2 kJ/mol)

- methylborane → CBCC/C=C/C#N (barrier -6 kJ/mol, reaction energy -127 kJ/mol)
- ozone → N#C/C=C/C1COOO1 (barrier 20 kJ/mol, reaction energy -208 kJ/mol)
- hydroxyborane → CC(BO)/C=C/C#N (barrier 76 kJ/mol, reaction energy -129 kJ/mol)
- formic acid → N#C[C@H]1C=CCO[C@H]1O (barrier 156 kJ/mol, reaction energy -22 kJ/mol)
- water → N#CC/C=C\CO (barrier 218 kJ/mol, reaction energy -17 kJ/mol)
>>>

Pete Jordan
04-29-2008, 9:38 AM
Congrats Rasmus!

Get the 18 bandsaw. It makes cutting blanks so much easier.

Tom Sherman
04-29-2008, 9:38 AM
Congratulations Rasmus, I can relate to the knee problems, I have just been retired early because of bad knees. Great news about the trip and new toys.

Rasmus Petersen
04-29-2008, 9:46 AM
Well itīs hard... i end up with the do i realy need to sped double and get the 18" .. well i will be searching hard to find answers ....

robert hainstock
04-29-2008, 10:06 AM
As one who has hobeled around on titanium hip joint parts for over ten years, (No check in the mail to make it better). I can enpathize with what you have gone through. Enjoy tour new toys,Er I maen tools, and the trip too. looking forward to seeing turning pix from the new equipment. :D:D:D

Pete Jordan
04-29-2008, 10:14 AM

You could get the 12 or 14 with a riser kit and that would probably work.

Reed Gray
04-29-2008, 11:06 AM
I got my wood shop via a disability settlement for a bum knee and arthritis that the injury triggered, that I never knew that I had. I wasn't even turning then. Get the biggest bandsaw that you can. The best Christmas present I ever got myself was a lathe (12 inch Atlas, then a PM, now a Robust), and the second best was a Laguna 16HD bandsaw. Cuts the bowl blank prep time by about 1/3, and the roughing out by at least 1/3.
robo hippy

Russ Peters
04-29-2008, 12:16 PM
Sorry to hear about the knees. Glad to hear about the tools. VERY smart move to take the wife on a trip before buying the tools.

Richard Madison
04-29-2008, 1:37 PM
Agree with Reed on this one too. Go big on bandsaw. I have a Jet 14", which is a decent saw, but should have gone bigger. And consider the ceramic guide blocks when you wear out the plastic ones.

Have similar hip and knee joint deficiencies, so can relate. Hope yours holds up well.

Steve Schlumpf
04-29-2008, 1:46 PM
Rasmus - sorry to hear about the problems with your knees - but happy to hear about your trip and new tools! Take your time on the bandsaw - I have a 14" Jet which I bought before I got into turning. While it is a very good saw, I wish I had gotten something bigger - like the 18". Best of luck figuring out which bandsaw! Looking forward to seeing pictures of all the new tools!

Bernie Weishapl
04-29-2008, 2:06 PM
Congrats Rasmus on the new lathe and bandsaw. Taking the little lady on a trip doesn't hurt either.

Burt Alcantara
04-29-2008, 3:35 PM
Sorry to hear about your knees. I busted up both 40 years ago. Took 20 for them to heal completely so don't expect overnight miracles.

Bandsaw -- I've been drooling over the Grizzly 514x2. For me, it's a matter of getting it into my low ceilinged basement shop. Fits, on paper, with about 2" to spare. That's too tight for me. 3hp, 19" swing(?), 12" hgt, BIG table, resaw fence, foot brake, other good stuff. Check it out.


Rasmus Petersen
04-30-2008, 12:59 AM
Hmmm sounds like the consensus is to get the bigges bs that i can fit into the shop.... i think i must do som rearangeing.... lathe wont be here until sometime in june..